Truly irredeemable villains are mercifully rare. Most movie monsters have some sort of excuse for their behaviour; a bigger baddie behind them, or a dark flaw inspired by their tragic past. It's unusual to find a character who can truly be described as purely evil, except perhaps where the story is lazily drawn. Bad guys normally have at least something sympathetic about them.
In Stephen King's The Dark Tower however, we meet a character who is truly evil incarnate. He's motivated only by destruction, entertained by misery. Nothing can persuade him of another path, and there's no indication that he once wasn't quite so bad. As those of a religious persuasion might understand things, he is essentially the devil.
This character, Walter (Matthew McConaughey) is the driving force in director Nikolaj Arcel's adaptation of King's famous fantasy epic, and like the Christian understanding of the devil, he is attempting to overcome the world with his darkness. His mission: to destroy the universe-guarding tower of the title by harnessing the innocence of psychic children (yes, it's weird, but go with it). When he discovers a particularly powerful boy, Jake (Tom Taylor), he'll stop at nothing to weaponise him, and release a demonic apocalypse into Earth and the various other parallel worlds which overlap it. Only the Gunslinger Roland (Idris Elba) stands in his way, and so begins a familiar race between good and evil, between protector and malevolent aggressor.
It's a story told on the largest possible canvas, and yet by focussing on these relatively few characters, the movie does a good job of hooking us in. The stakes are enormous – throughout we're moments away from Judgement Day – and yet the relationship between Jake and the Gunslinger, two unlikely heroes who've both been robbed of a father, is what we really care about. Although there's a cosmic-level battle going on, this is really a story about fatherhood, and about these two bereaved characters choosing to embrace the fight for what's good rather than allowing the darkness to consume them.
Pasted in at this point: a table of results
=====
Computed reactions, easiest found (electronic energies, gas phase; products apart; closed-shell steps only; machine-learned potential)

Reactant: CCN(N)C(C)(N)CC
Product: C=C(N)CC.CCNN
Barrier: 66.1 ± 0.6 kcal/mol
Reaction energy: 18.2 ± 0.6 kcal/mol

Reactant: CCN(N)C(C)(N)CC
Product: CC.CCN(N)C(C)=N
Barrier: 84.8 ± 0.6 kcal/mol
Reaction energy: 5.3 ± 0.6 kcal/mol

Reactant: CCN(N)C(C)(N)CC
Product: C=C(N)N(N)CC.CC
Barrier: 112.9 ± 0.6 kcal/mol
Reaction energy: 17.1 ± 0.6 kcal/mol

Reactant: N#C[C@H](Br)[C@H]1CO1
Product: N#C/C(Br)=C/CO
Barrier: 59.2 ± 0.5 kcal/mol
Reaction energy: -11.9 ± 0.5 kcal/mol

Reactant: N#C[C@H](Br)[C@H]1CO1
Product: CC(=O)C(Br)C#N
Barrier: 62.1 ± 2.1 kcal/mol
Reaction energy: -26.9 ± 0.5 kcal/mol

Reactant: N#C[C@H](Br)[C@H]1CO1
Product: O=CCN=C=CBr
Barrier: 64.3 ± 0.5 kcal/mol
Reaction energy: 10.2 ± 0.5 kcal/mol

Reactant: N#C[C@H](Br)[C@H]1CO1
Product: Br[C@@]1([C@H]2CO2)C=N1
Barrier: 82.3 ± 0.5 kcal/mol
Reaction energy: 36.4 ± 0.5 kcal/mol

Reactant: C=CC(C)C(=O)NC
Product: C/C=C/C.CN=C=O
Barrier: 57.1 ± 0.6 kcal/mol
Reaction energy: 16.8 ± 0.6 kcal/mol

Reactant: C=CC(C)C(=O)NC
Product: C/C=C\C.CN=C=O
Barrier: 58.7 ± 0.6 kcal/mol
Reaction energy: 17.9 ± 0.6 kcal/mol

Reactant: C=CC(C)C(=O)NC
Product: C#C.C/C=C(\O)NC
Barrier: 84.2 ± 0.6 kcal/mol
Reaction energy: 63.8 ± 0.6 kcal/mol

Reactant: C=CC(C)C(=O)NC
Product: C=CCC.CN=C=O
Barrier: 85.9 ± 0.6 kcal/mol
Reaction energy: 19.3 ± 0.6 kcal/mol

Reactant: O=C1CC1CF
Product: C=CCF.[C-]#[O+]
Barrier: 34.3 ± 0.4 kcal/mol
Reaction energy: -17.5 ± 0.4 kcal/mol

Reactant: O=C1CC1CF
Product: FC/C=C1/CO1
Barrier: 42.1 ± 2.1 kcal/mol
Reaction energy: 10.2 ± 0.4 kcal/mol

Reactant: O=C1CC1CF
Product: C=C(O)/C=C/F
Barrier: 45.3 ± 0.4 kcal/mol
Reaction energy: -16.8 ± 0.4 kcal/mol

Reactant: O=C1CC1CF
Product: CC(=O)/C=C/F
Barrier: 49.4 ± 2.0 kcal/mol
Reaction energy: -26.9 ± 0.4 kcal/mol

Reactant: O=C1CC1CF
Product: C=CC=C=O.F
Barrier: 54.7 ± 0.4 kcal/mol
Reaction energy: -10.7 ± 0.4 kcal/mol

Reactant: O=C1CC1CF
Product: C=C1CC1=O.F
Barrier: 68.1 ± 0.4 kcal/mol
Reaction energy: 21.1 ± 0.4 kcal/mol

Reactant: C=C(N)[BH2-]/[NH+]=C/CN=N
Product: CC(=[NH2+])[BH2-]/N=C/CN=N
Barrier: 25.9 ± 0.6 kcal/mol
Reaction energy: -4.4 ± 0.6 kcal/mol

Reactant: C=C(N)[BH2-]/[NH+]=C/CN=N
Product: C=C(N)BNCCN=N
Barrier: 27.8 ± 0.6 kcal/mol
Reaction energy: -32.6 ± 0.6 kcal/mol

Reactant: CCCC(C)(O)N(C)N
Product: C=NC(C)(O)CCC.N
Barrier: 71.2 ± 2.1 kcal/mol
Reaction energy: -9.2 ± 0.6 kcal/mol

Reactant: CCCC(C)(O)N(C)N
Product: C.CCCC(=O)N(C)N
Barrier: 75.1 ± 0.6 kcal/mol
Reaction energy: -4.5 ± 0.6 kcal/mol

* * *

Retro-[2+1] cycloaddition, calculated (gas phase, no zero-point energy; products apart; machine-learned potential)

(barrier, reaction energy; kcal/mol)
O=C1CC1Cc1ccccc1 | C=CCc1ccccc1.[C-]#[O+] | 36.0 ± 0.5 | -17.4 ± 0.4
O=C1CC1c1ccccc1 | C=Cc1ccccc1.[C-]#[O+] | 37.3 ± 0.4 | -20.1 ± 0.4
O=C1CC1C(F)F | C=CC(F)F.[C-]#[O+] | 37.6 ± 0.5 | -18.3 ± 0.5
CN(C)C1CC1=O | C=CN(C)C.[C-]#[O+] | 33.7 ± 0.5 | -23.6 ± 0.5
C/C(Br)=C/N=C1/CS1 | C=S.[C-]#[N+]/C=C(/C)Br | 38.2 ± 0.6 | 27.9 ± 0.6
O=C1CC1CCl | C=CCCl.[C-]#[O+] | 33.9 ± 0.4 | -17.8 ± 0.4
O=C1CC1C(F)(F)F | C=CC(F)(F)F.[C-]#[O+] | 39.3 ± 0.6 | -18.7 ± 0.6
Nc1ccc(C2CC2=O)cc1 | C=Cc1ccc(N)cc1.[C-]#[O+] | 32.9 ± 2.1 | -20.1 ± 0.8
C=CCC1CC1=O | C=CCC=C.[C-]#[O+] | 40.0 ± 0.3 | -17.7 ± 0.3
O=C1CC1CCO | C=CCCO.[C-]#[O+] | 47.0 ± 2.0 | -18.6 ± 0.3

* * *
=====
Critics have largely been extremely sniffy about the film, criticising it's over-simplification of the beloved eight-book series which it partly adapts. Fans of those novels are likely to be disappointed, given that the screenwriters including action regular Akiva Goldsman have slimmed the story down to just 95 minutes of screen time. Yet to the uninitiated it does tell a well-structured 'good vs evil' story, and perhaps thanks to King, it is particularly good at illustrating that evil.
One wonders how McConaughey, enjoying something of a career renaissance after his lost romcom years, felt about playing such a truly devilish character as a confirmed Christian. Perhaps his theology helped him to make sense of a man way beyond redemption, and in turn he does a great job of making evil terrifyingly real. Jake first encounters Walter in his nightmares; the character will be visiting a fair few more after this. McConaughey's performance, though horribly dark, is by far the strongest element of the film.
The Dark Tower certainly isn't as terrible as some are suggesting, and as an action-packed sci-fi / fantasy / western / quest movie, I found it entertaining throughout; a bit like a more grown-up version of cults 80s kids movie The Never-ending Story. Theologically speaking, it doesn't attempt to tell the Christian version of the story of light overcoming darkness, but that's not to say it doesn't contain plenty of themes that chime with that understanding. Walter's mission is to help people – as Roland puts it – to 'forget the face of their father', and the way that he speaks shame, anger and even death into the lives of the people he meets is veritably Screwtape-esque. It's a film that reminds you how bad evil can be, and in a world so full of grey, sometimes it's helpful to glance at the darkness in order to remember the importance of the light.
Martin Saunders is a Contributing Editor for Christian Today and the Deputy CEO of Youthscape. Follow him on Twitter @martinsaunders.